Data.
~~~
Substituent effects on [R]C=CCOCC=C, computed (gas phase, no zero-point energy; products apart; closed-shell steps only; lowest routes found)

R = methoxycarbonyl: C=CCOC/C=C/C(=O)OC → C=C=C.COC(=O)/C=C/CO

| R | barrier (kcal/mol) | reaction energy (kcal/mol) |
|---|---|---|
| methyl | 79.4 ± 0.3 | 24.9 ± 0.3 |
| H | 81.5 ± 0.3 | 24.9 ± 0.3 |
| trimethylsilyl | 81.6 ± 0.8 | 25.4 ± 0.8 |
| hydroxymethyl | 82.0 ± 0.4 | 25.0 ± 0.4 |
| trifluoromethoxy | 81.3 ± 0.8 | 25.4 ± 0.8 |
| methoxycarbonyl | 82.2 ± 0.4 | 25.4 ± 0.4 |

-----

Isomers by computed energy, eV (gas phase, no zero-point energy; best shapes found)

isomer,energy
C[C@@H]1NS[C@@H](C)[C@H](C)S1,0.00
C/C=N/S[C@@H](C)[C@H](C)S,0.60 ± 0.03
C/C=N\S[C@@H](C)[C@H](C)S,0.67 ± 0.03
C/C=C(\C)SNC(C)S,0.84 ± 0.03
C=CS[C@@H](C)[C@H](C)SN,0.89 ± 0.03

isomer,energy
C=C/C(CC)=C(/C)C=O,0.00
CCC1=CCC1(C)C=O,0.33 ± 0.02
CC=C=CCC(C)C=O,0.70 ± 0.02
CC[C@@]12C=C[C@]1(C)CO2,1.27 ± 0.02
C/C=C1/[C@@H]2C[C@@]1(C)[C@@H]2O,1.50 ± 0.02
CC[C@@]12C=C[C@]1(C)[C@@H]2O,1.65 ± 0.02

isomer,energy
C=C/C=C(Cl)\C(N)=C1\C=CC1,0.00
C#CC/C(Cl)=C(N)\C=C\C=C,0.13 ± 0.03
C#CC/C(Cl)=C(N)\C=C/C=C,0.24 ± 0.03
C#CC[C@@]1(Cl)C(=N)[C@@H]2CC[C@@H]21,0.62 ± 0.03
C#CC[C@@H](Cl)C(=N)[C@H]1C=CC1,0.71 ± 0.03
C#CC/C(Cl)=C(/N)C1C=CC1,0.75 ± 0.03

isomer,energy
NC1NCOC=C1S,0.00
NC1NCOCC1=S,0.19 ± 0.02
C=N[C@@H](N)[C@H](S)C=O,0.36 ± 0.03

isomer,energy
CCC1=C(C)C=C(C)C1,0.00
C=C=C/C(C)=C(\C)CC,1.47 ± 0.02
C=C=CC(C)C(=C)CC,1.65 ± 0.02
C=C(CC)C1(C)C=C1C,2.29 ± 0.02

isomer,energy
C=C(N)BC,0.00
CBC(C)=N,0.10 ± 0.02
C=[BH-]C(C)=[NH2+],0.58 ± 0.02
C[BH2-]CC#[NH+],1.43 ± 0.02
~~~

Task.
How many lines further up contain "phase"?

Answer.
2

I have been reading Piers Anthony's Xanth novels, on and off, ever since the first, A Spell for Chameleon in 1979. They are set in a fantasy land that bears a striking resemblance to the mundane Florida. Magic works, but not in the expected way. Every human has just one power, and some of them are silly or useless. There are also unicorns, centaurs, ogres, fairies, demons, dragons, gargoyles, and golems -- the fanciful list goes on and on.
Anthony draws you in with his cleverly convoluted plots and endlessly creative puns. Even the titles are punny: Centaur Aisle, Roc and a Hard Place, Currant Events, Stork Naked.
And the covers often involve beautifully realized beefcake (drawn by Darrell K. Sweet): utterly naked young men, beefy knights, muscular centaurs and demons. You expect lots of homoerotic buddy-bonding inside.
But you'll be wrong. All significant relationships are heterosexual. Same-sex friends always betray you in the end. And there are no gay people, anywhere.
Stork Naked proposes that in Xanth, the old tale of babies coming from storks is true; prospective parents simply send the proper forms to the stork headquarters, and wait nine months for delivery. Since no straight intercourse is required, one would expect same-sex partners to apply for babies quite often; but only male-female couples are mentioned.
Every reference to desire, love, or romantic relationships in the book, and in all Xanth books, carefully specifies that it is straight.
When a fairy tells the adventurers about a strange lake filled with “love water,” they ask: “Standard love elixir? Male loves nearest female, and vice versa?”
“Yes. I have seen creatures there. I couldn’t make out exactly what they were doing, but always male and female.”
Piers Anthony could easily let his “standard love elixirs” target the nearest person, and have the fairy say “they were usually male and female.” But he is doggedly deter-mined to keep Xanth gay-free.
In his newsletter, Piers Anthony offered three responses to a fan’s criticism of the ongoing erasure.
First, as someone who is “110% straight,” whatever that means, he could never create believable gay characters (yet he is easily able to create ogres, demons, centaurs, mermaids, and talking storks).
Second, he is afraid that his publisher will not permit such a “controversial” move (but Avon Books has published many books with gay characters).
Third, he is afraid that including a gay character will ruin sales.
Straight science fiction and fantasy fans do seem to be more homophobic than usual. On an online forum, a fan asked why so many gay men like the genre, and was told that it gives them hope: “since sf has new inventions and discoveries, there would be a great possibility for a cure for it.”
A guide to Science Fiction Conventions advised straights who are subject to a same-sex advance to “refuse politely and clearly” instead of physically attacking their “assailant.”
Since the “new wave” of sociological speculation in the 1970s, many science fiction stories have depicted some form of “alternative sexuality.” There are species with three or more sexes or none at all, species whose sex organs change every season or at random, societies where technology makes changing one’s sex as easy as changing one’s shoes. Nevertheless, every sexual encounter, every romance involves a being who is male (right now) and one who is female (right now). The message is clear: one can be attracted only to beings with complementary sex organs; same-sex desire does not exist.
Some stories are set in future or magical societies in which bisexuality is “accepted,” but not people drawn exclusively to the same sex, not gay people, especially not gay men, and any characters who happen to mention in passing that they are bisexual experience only straight passion during the course of this particular story.
The vast majority of science fiction and fantasy stories do't bother with "alternative” sexualities at all, or even with offhand references to bisexuality being “accepted”: there are straight men and women, period.
So why do I keep reading it?
Because occasionally I will find an Earthfasts, a Something Wicked This Way Comes, or a Lord of the Rings.
See also: Michael Moorcock.